<<<
Computed reactions, easiest found (gas phase, no zero-point energy; products in contact; machine-learned potential, ±3 kJ/mol)

reaction, barrier, reaction energy (kJ/mol)
C/C(=N\[OH2+])Oc1ccccc1 -> C/C(=[NH+]\O)Oc1ccccc1 | 111 | -140
C/C(=N\[OH2+])Oc1ccccc1 -> C.ON=C=[O+]c1ccccc1 | 235 | +137
>>>

Write out the line further up that has "Computed reactions,".

Computed reactions, easiest found (gas phase, no zero-point energy; products in contact; machine-learned potential, ±3 kJ/mol)

Evolution is a theory that is supported and proved with proper evidence. There are many facts learned through the dissection and study of frogs and rats as well as research that proves that evolution is real. The definition of evolution is an adapt or change in an organism's DNA because of the environment to help the organism survive. The environment plays a huge role in evolution as will be mentioned later in the article. The beginning of life that basically started the evolution process is very important to know in order to show that evolution exists. Life first began with early molecules which the Miller-Urey experiment proved. This experiment was conducted by Stanley Miller and Harold Urey in 1953 at the University of Chicago. Their experiment proved that molecules can be made from chaos and that that is how the first molecules were made. It started with different gases in the earth's atmosphere combining with heat and sparks, which is energy, to make the first amino acids through the chemical reactions and chaos.
Evidence of Evolution
If recalled back to a previous unit, survival and reproduction is the goal of life. In order for organisms to survive, they need to adapt to the environment and change their characteristics or genes in order for them to keep living or else they will die. If this characteristic that has been changed is effective and needed for survival, then when the organism reproduces, that characteristic which is needed for the well being of an organism will be passed on to the offspring through their genes and DNA. This is what leads to the survival of the species. This is also called genetic variation. Genetic variation is basically when there are differences between individuals or to differences between populations. Mutation is the ultimate source of genetic variation, but mechanisms such as sexual reproduction and genetic drift contribute to it as well. Genetic variation helps the species survive through adaptations with the environment. This supports evolution because evolution is the adaptation made by an organism's DNA due to its environment in order to help the organism survive. An example of a change in DNA made by an organism that slowly changed its descendants are the horses. It can be said that a specific part of an organism's body has evolved when something modern is compared with something ancient and the two parts have the same function but are different in form. Evolution can also be found when something disappears over time because it becomes unnecessary so the organism stops using it. The ancestors of the modern-day horse used to have toes as well as a smaller skull but now the horses have no toes. Over time, the terrain of the land where horses lived in changes and it became more rocky and it hurt the horses feet so they needed some sort of protection for their feet which is why modern-day horses now have no toes, but hooves instead. The hooves also help the horses run faster so that they can run away from predators faster, and as time went on the middle toe of the ancestor horse grew larger and the other toes smaller and eventually useless and the middle toe became the hoof. Although the functional toes of the horse have disappeared, the remains of tiny vestigial toes can still be found on the bones above their hoofs. This clearly shows that the horses went through evolution because they needed to survive and so they had make adaptations and change their body and DNA.
Another piece of evidence that shows that evolution is real comes from a rat and frog dissection analysis. First of all, from what is known about the survival of organisms, every living organism NEEDS water, air, sun, and food in order to survive. Obviously the sun was the first to form or else without it, no living organism can be formed, but with the sun, water is also needed. Because of photosynthesis, it is known that every plant needs water in order to form glucose so that other living organisms can eat it and make energy so that they can survive. All living organisms also need water in order to digest the food (metabolism) to make energy and without it, no organism would be able to survive. Since water is so important, the earth was first all water and then it slowly had land appear. With water surrounding the entire earth, the first organisms had to be water animals such as fish. Now with fish being the first organisms, as the water decreased and land started to appear, there had to be an adaption with the organisms so that they could also go on land. This formed the frogs which can breathe underwater and swim but they can also survive on land because of changes DNA had to make in the fish. It can be proved that the fish evolved into frogs because of tadpoles which look and act like fish even though they are classified as amphibians. Tadpoles are just baby frogs that are able to breathe underwater with their gills, but as they grow they develop lungs meaning they can breathe on land as well as water making them amphibians. This is evidence of evolution. Furthermore with a more detailed explanation is the evolution from frogs to an only land animal specifically rats. To prove that this is evolution, a dissection of a frog and rat was done to study these two organisms in more detail. Some physical homologous structures, meaning consistent traits that show common descent, when comparing the frog and rat were that they both have skin, hands, feet, two arms, two legs, etc. This means that these traits have a similar structure, but a different function for each structure. For example, the function of skin in a rat is to keep everything out and everything inside in, while in frog, the skin allows water to come in through its pores. The frog's webbed feet are so that they can swim, while the rats toed feet are so that they can climb. The frog has longer arms and legs than the rat because it needs them to jump and swim while the rat is not built for swimming so it does not need those arms and legs. The frog and rat both also have some analogous structures. Analogous structures are different structures but they have similar functions. An example of that is how a rat is warm blooded and keeps warm by using its fat, while the frog is cold blooded so when it is cold it goes into the sun and warms up. Both of these allow them to keep their body temperature at the right degree for them to survive. Another example is that the frog has strong muscles in its core,abs,and hamstrings.This is because the frog needs these muscles to hop which is how it moves. So if its muscles were weak they would not be able get away from their predators. The rat has stronger back muscles than the frog because back muscles are needed in order to pull up or climb and so the rat needs it as do most land animals since they climb unlike frogs. There is also a vestigial structure that was found during the observations of the physical structures which is very obvious. Vestigial structures are structures that are present in either the old or new organism but absent in the other. This structure is that the rat has a tail while the frog doesn't. Although vestigial structures are usually when the old organism had it but the new doesn't, in this case it is the other way around. The reason the rat got a tail that is hairless is because it is a heat loss organ that helps the rat release excess body heat when they are hot. These all prove that evolution exists because whether the structure is the same, the function is the same, or if the structure appeared suddenly, they all happened so that they could survive which goes back to the definition of DNA. In all situations the DNA had to change because of the environment so that they could survive.
When we look deeper into endosymbiosis, it shows how simple cells become complex cells by taking amino acids inside and becoming complex that way. This shows evolution because the simple cells are turning into complex cells by adding something and adapting to that being inside of it. This changes the DNA because amino acids are the building blocks of all biological processes since they make up the protein needed to carry out many important bodily functions, such as giving cells their structure. This means that the structure of the cell will change meaning the DNA has to change which once more agrees with the definition of evolution. Researcher that say that evolution is not real and that it is just a fantasy often argue about the theory of Darwinian evolution which is the idea that all species of organisms arise and develop through the natural selection of small, inherited variations that increase the individual's ability to compete, survive, and reproduce. They argue about how if this theory was true then how come humans are not immune to diseases like the flu and that shouldn't the genes of the humans that are immune to the flu get passed down and become dominant traits. This questions that they have are understandable but these scientists are missing the concept of how natural selection is the survival of the traits that are beneficial to survival AND that these traits have to be reproducible. Not everything is reproducible, although the strength of the immune system can be passed down to the offsprings, it doesn't always. There are other things that come into play when talking about a person's immune system. Also, the flu might not be being passed down to become dominant traits yet, but in the future it might. The reason is that researchers say that the immune system has evolved to reject some pathogens and even some cancers so that means that in the future, immunity to the flu could also be passed down. Researcher also give another reason why a strong immune system being passed down is not always helpful since high levels of immune function can also make the body more harmed by autoimmune diseases, occurring when the body uses its own immune system against itself by attacking healthy cells. This proves that evolution does exist but it just takes some time to be able to see the difference.
In conclusion, evolution does exist even though some might think otherwise. It does take some time for evolution to be clearly seen happening but there is solid evidence of it being true and as time goes on, more and more things will happen that will help to prove that evolution exists. The pieces of evidence right now that prove that evolution exists are real life examples that compare horses from ancient times to now, examples that show how animals today have evolved from each other based off of what animal was created first due to the necessities of life, how endosymbiosis supports evolution, and how the passing on of the immune system is possible with consequences but is also evolution. In general, all of these support the definition of evolution proving that evolution does exist.